Al Gore

Ten Years After Bush v. Gore, the Stench Lingers

When asked about the decision in Bush v. Gore, Justice Antonin Scalia — one of the best legal minds in modern American history — tells questioners to “get over it.” That’s right, the Supreme Court decided the winner of a popular presidential election, and one of the architects of that decision wants people to not […]

When asked about the decision in Bush v. Gore, Justice Antonin Scalia — one of the best legal minds in modern American history — tells questioners to “get over it.” That’s right, the Supreme Court decided the winner of a popular presidential election, and one of the architects of that decision wants people to not care about it anymore. Is he serious? I wish Scalia could just “get over” the fact that privacy is a right now, but nobody begrudges him the right to ask questions about it.

It’s the ten-year anniversary of the Bush v. Gore decision, and everybody is talking about it, in part because the Court does not talk about it. Writing in the New Yorker, Jeffrey Toobin tells us that in the decade since the five “conservative” justices stopped Florida’s recount, the Supreme Court has cited Bush v. Gore exactly zero times. Think about that: it’s been ten years since the Supreme Court picked the president, and the Court is kind of hoping everybody forgets about it. Bush v. Gore is like a stripper the Court killed in Vegas when it was there for a bachelor’s party. “She’s got no friends or family, strippers die all the time in Vegas, let’s get back to the hotel and NEVER SPEAK OF THIS AGAIN.”

But this isn’t some drunk broad you can drive into the Atlantic Ocean and hope everybody covers for you. This is a presidential election! And whether or not they talk about it, the effect of Bush v. Gore is very evident today — and not just because of the five SCOTUS votes that were more important than everybody else’s….

In the New Yorker, Jeff Toobin tries to get at the unspoken precedential effect of Bush v. Gore:

Bush v. Gore would resonate, in any case, because the Court prevented Florida from determining, as best it could, whether Gore or Bush really won. (Recounts of the ballots by media organizations produced ambiguous results; they suggest that Gore would have won a full statewide recount and Bush would have won the limited recount initially sought by the Gore forces.) But the case also represents a revealing prologue to what the Supreme Court has since become. As in Bush v. Gore, nominally conservative Justices no longer operate by the rules of traditional judicial conservatism…

The echoes of Bush v. Gore are clearest when it comes to judicial activism. Judicial conservatism was once principally defined as a philosophy of deference to the democratically elected branches of government. But the signature of the Roberts Court has been its willingness, even its eagerness, to overturn the work of legislatures. Brandishing a novel interpretation of the Second Amendment, the Court has either struck down or raised questions about virtually every state and local gun-control law in the nation. In Citizens United v. Federal Election Commission, decided earlier this year, the Court gutted the McCain-Feingold campaign-finance law in service of a legal theory that contradicts about a century of law at the Court. (Citizens United removed limits on corporate expenditures in political campaigns; the decision is, at its core, a boon for Republicans, just as Bush v. Gore was a decade ago.) When the Obama health-care plan reaches the high court for review, as it surely will, one can expect a similar lack of humility from the purported conservatives.

Obviously conservatives are going to disagree with Toobin here. But more than simply ushering in an new era of conservative judicial activism, I think Bush v. Gore stripped the last veneer of political impartiality off of the Court. While it’s been obvious for decades that justices act out of their own political beliefs as opposed to an objective reading of “the law,” Bush v. Gore really put that apolitical farce to rest.

Justice ain’t blind, she just wears a blindfold to keep you in the dark about what she’s looking at. That’s the real scar from Bush v. Gore, and it’s a scar that ABA president (and Boies Schiller partner) Stephen Zack desperately wants to heal. He writes an impassioned editorial in the New York Daily News:

The Dec. 12, 2000, ruling against Gore – the culmination of what was likely the most politically charged case ever decided by American courts – was very difficult for his supporters and attorneys. But we must now look ahead and beyond politics to ensure our courts remain strong, respected, fair and free of influence by whoever holds sway at the moment. Perhaps that’s why, today, David Boies (my law partner) and Ted Olson, antagonists in Bush v. Gore, are working together on the ABA Task Force for the Preservation of the Justice System to ensure our courts are protected, respected and adequately funded.

Lady Justice need not remove her blindfold and hold her finger in the air in order to feel the direction of the currently blowing winds. It is crucial, however, that she remain strong and healthy. That’s a message we must all get behind.

Sorry buddy, but that ship has already sailed. The message you want everybody to get behind no longer comports with any understanding of reality. Ever since Earl Warren pulled some random study with dolls out of his ass to strike down 100 years of settled segregationist law, we’ve been building towards a point where a Supreme Court would feel it had the authority to tell us who our president was going to be. Now that those floodgates are open, there’s nothing to stop them from telling New York that it has to deal with gun owners like they do in Montana, or from telling corporations they can spend whatever they want to help Republicans candidates get elected. Next, they’ll strike down health care or something, and we’ll continue living in a world where the confirmation for every SCOTUS nominee breaks down along party lines.

And wait until the wheel turns round and again there is a liberal majority. We’re going to have gays in the military, gays in adoption centers, gays in divorce court, gays sexing each other in Posner’s backyard while screaming “this is way more fun than being a priest!”

It’s all politics; Bush v. Gore proved that. That is its legacy. Both parties are dirty, both judicial philosophies are compromised. Both sides will shape “the law” to support whatever political outcome they prefer.

But I suppose we should just “get over” that too — right, Justice Scalia?

Precedent and Prologue [New Yorker]
Ten years after Bush v. Gore, the court system’s independence is under political attack [New York Daily News]

**Task**
Write out the line further down that has "NO/C(S)=C1C=N\1".

**Data**
<<<
Isomers, calculated energies in kJ/mol (gas phase, no zero-point energy; best shapes found; ±3 kJ/mol)

C1=C/C(=C\C2CO2)CC[SiH2]1 < COC1C=C2CC[SiH2]C=C21 < CO/C=C/C1=C=C[SiH2]CC1 < CO/C=C/C12C=C1[SiH2]CC2
0, 21, 91, 160

CO[SiH2]C(=O)C(Cl)CS < CO[SiH2][C@@H]1OCS[C@H]1Cl < CO[SiH2]/C(=C\Cl)OCS < CO[SiH2]/C(=[C-]\Cl)[OH+]CS
0, 17, 78, 368

-----

Calculated reactions, lowest barriers found (gas phase, electronic energies; products apart; closed-shell steps only)

Reactions of C/C(CS)=C(\[SiH3])CN
  C/C(=C\S)[C-]([SiH3])C[NH3+]   ΔE 41.1 ± 0.6 kcal/mol   barrier 41.5 ± 0.6 kcal/mol
  C[C@]1([C@H]([SiH3])CN)CS1   ΔE -3.0 ± 0.6 kcal/mol   barrier 51.5 ± 0.6 kcal/mol
  C=C=C(C)CS.N[SiH3]   ΔE 13.5 ± 0.6 kcal/mol   barrier 57.4 ± 0.6 kcal/mol
  C[C@]1(S)C[C@@]1([SiH3])CN   ΔE 5.0 ± 0.6 kcal/mol   barrier 69.2 ± 2.1 kcal/mol

Reactions of CC[C@H](O)[C@@H](C)COC
  CC/C=C(/C)COC.O   ΔE 15.1 ± 0.4 kcal/mol   barrier 72.6 ± 0.4 kcal/mol
  COC[C@H](C)[C@H](C)CO   ΔE 5.6 ± 0.4 kcal/mol   barrier 108.0 ± 0.4 kcal/mol

Reactions of FCC1=CCN1
  C=CC(=N)CF   ΔE -20.8 ± 0.4 kcal/mol   barrier 31.5 ± 0.4 kcal/mol
  FCC1=[NH+][CH-]C1   ΔE 29.7 ± 0.4 kcal/mol   barrier 53.2 ± 0.4 kcal/mol
  C=C1NCC1F   ΔE -7.0 ± 0.4 kcal/mol   barrier 66.2 ± 0.4 kcal/mol
  C=C1C=CN1.F   ΔE 11.3 ± 0.4 kcal/mol   barrier 73.7 ± 0.5 kcal/mol
  F/C=C1/[CH-]C[NH2+]1   ΔE 52.9 ± 0.4 kcal/mol   barrier 80.7 ± 0.4 kcal/mol

Reactions of CC1NOCSC1=O
  CC(N)C(=O)SC=O   ΔE -37.2 ± 0.6 kcal/mol   barrier 59.3 ± 2.1 kcal/mol
  CC(=N)C(=O)SCO   ΔE -32.1 ± 0.6 kcal/mol   barrier 59.3 ± 0.6 kcal/mol
  C/[NH+]=C/C([O-])=S.C=O   ΔE 8.0 ± 0.6 kcal/mol   barrier 69.3 ± 0.6 kcal/mol
  CC(=C=O)NOCS   ΔE 30.4 ± 0.6 kcal/mol   barrier 70.2 ± 0.6 kcal/mol
  CC1=C(O)SCON1   ΔE 16.8 ± 0.6 kcal/mol   barrier 70.5 ± 0.6 kcal/mol
  CC(C=O)NOC=S   ΔE 13.8 ± 0.6 kcal/mol   barrier 70.8 ± 0.6 kcal/mol
  C[C@H]1N2OCS[C@]12O   ΔE 25.0 ± 0.6 kcal/mol   barrier 71.5 ± 0.6 kcal/mol

Reactions of C[C@H]1SCC2=C[C@@H]21
  C=C1C=C1.CC=S   ΔE 35.3 ± 0.5 kcal/mol   barrier 44.7 ± 0.5 kcal/mol
  C=CC1C=C1CS   ΔE 6.9 ± 0.5 kcal/mol   barrier 56.2 ± 0.5 kcal/mol

Reactions of NOC(=S)C1=CN1
  N=CC1=C(ON)S1   ΔE -12.5 ± 0.5 kcal/mol   barrier 16.6 ± 0.5 kcal/mol
  NO/C(S)=C1C=N\1   ΔE -2.1 ± 0.5 kcal/mol   barrier 25.7 ± 0.5 kcal/mol
  NSC(=O)C1=CN1   ΔE -37.2 ± 0.5 kcal/mol   barrier 40.1 ± 2.2 kcal/mol
  NOC(=S)C1=NC1   ΔE -29.7 ± 0.5 kcal/mol   barrier 49.0 ± 2.1 kcal/mol

Reactions of OC[C@@]12O[C@@H](C[SiH2]1)O2
  O=CC[SiH2]C(=O)CO   ΔE -22.9 ± 0.6 kcal/mol   barrier 25.4 ± 0.6 kcal/mol

Reactions of CC(C)=COC(=O)O
  C=C(C)C=O.O=CO   ΔE 20.7 ± 0.3 kcal/mol   barrier 70.0 ± 0.3 kcal/mol
  CC#CC.O=C(O)O   ΔE 24.7 ± 0.3 kcal/mol   barrier 78.0 ± 0.3 kcal/mol
>>>

**Answer**
  NO/C(S)=C1C=N\1   ΔE -2.1 ± 0.5 kcal/mol   barrier 25.7 ± 0.5 kcal/mol